~~~
Addition: 25 computed examples (electronic energies, gas phase; relative to separate molecules; closed-shell steps only)

(reaction energy; kcal/mol)
C=CC#N.NO → CC(C#N)NO: -20.6 ± 0.4
C#[N+][O-].N#C/C=C/CCO → N#C/C=C/CCO/C=N\O: -26.9 ± 0.7
C=P.CC/C=C\C#N → C=PC(C#N)CCC: -25.6 ± 0.6
N#C/C=C\C1CO1.c1cc[nH]c1 → C(=C=N[C@H]1C=CNC1)=C[C@@H]1CO1: 44.9 ± 0.8
CP(C)/C=C/C#N.Cl → CP(C)/C=C/C(=N)Cl: -4.8 ± 0.6
C=CC#N.O → CC(O)C#N: -11.6 ± 0.3
N#C/C=C\c1ccccc1.[SiH4] → N#C/C=C\[C@@H]1C=C[C@@H]([SiH3])C=C1: 7.6 ± 0.8
C=CC=C.N#C/C=C/CO → C=CC(C)OC/C=C/C#N: -14.5 ± 0.7
Br.CO/C=C/C#N → COC(Br)CC#N: -17.2 ± 0.6
C#N.N#C/C=C/C1CCC1 → N#CC(C=N)C=C1CCC1: -4.7 ± 0.7
BC.CC(=O)/C=C\C#N → CBN=C/C=C\C(C)=O: -41.1 ± 0.6
CS.N#C/C=C/CN → CSC(CN)CC#N: -23.1 ± 0.6
CN.N#C/C=C/B(O)O → N=C(/C=C/B(O)O)CN: -5.2 ± 0.6
C=COC.CC(=O)/C=C/C#N → COCCN=C=C=CC(C)=O: 21.6 ± 0.8
CC(C)/C=C/C#N.c1ccoc1 → CC(C)C(C=C=N)c1ccoc1: 3.4 ± 0.8
C=C/C=C\OC.N#C/C=C\Cl → C=C=CC(/N=C/C=C\Cl)OC: 9.3 ± 0.8
C=CC(=C)OC.N#C/C=C/CCO → C=C(CCN=C=C=CCCO)OC: 23.3 ± 0.9
C=COC.CC(=O)/C=C/C#N → C=C(OC)C(C#N)/C=C(/C)O: -16.3 ± 0.8
O=C[SiH3].S=C1CC12CN2 → O[C@H]([SiH3])SC1=C[C@]12CN2: -7.0 ± 0.6
CC(=O)N/C=C\C#N.[SiH4] → CC(=O)NC([SiH3])C=C=N: 4.2 ± 0.6
C#N.N#C/C=C/CC(=O)O → N#C/C=C/C=C(/O)OC=N: 8.8 ± 0.7
CC(=O)/C=C\C#N.F → CC(O)(F)/C=C\C#N: -7.3 ± 0.6
C/C(C=O)=C\Cl.C/C(S)=N\CO → CC(=S)N(CO)C(O)/C(C)=C/Cl: -22.3 ± 0.8
N#C/C=C/Cl.P → N=C(P)/C=C/Cl: -7.8 ± 0.4
C#N.N#C/C=C\[SiH3] → N#CC(C=N)C=[SiH2]: 12.1 ± 0.5


Computed activation energies (gas phase, no zero-point energy; relative to separate molecules; closed-shell steps only; from a machine-learned potential, ±0.6 kcal/mol)

C=P.CC/C=C\C#N

| product | barrier (kcal/mol) |
|---|---|
| C/C=C/C(C#N)PC | 20.6 |
| CCC1C=C=NCP1 | 21.5 |
| C/C=C\C(C#N)PC | 22.3 |
| CCC1C=C=NPC1 | 25.4 |
| C=PC(C#N)CCC | 36.0 |

---

CN(C)C.N#C/C=C\O

| product | barrier (kcal/mol) |
|---|---|
| CN(C)CC(O)CC#N | 86.6 |

---

BrC#C[C@]1(Br)OC[C@H]2C[C@H]21

| product | barrier (kcal/mol) |
|---|---|
| O=C[C@H]1C[C@H]1C(Br)=C=CBr | 48.3 |
| C=C1COC(Br)(C#CBr)C1 | 66.2 |
| C=CC1COC(Br)=C=C1Br | 70.7 |

---

CC(C)(C)C(c1ccccc1)[N+](=O)[O-]

| product | barrier (kcal/mol) |
|---|---|
| CC(C)(C)C(ON=O)c1ccccc1 | 58.4 |
~~~

Count the lines before this that hold "c1cc".

5


Tuesday, September 21, 2010

Blog Awards and Blog Journal Day 21

Wow guys, y'all are too sweet! :) I got two blog awards this past week. Deanna at Musings and Bri over at Just a Day in the Life of Brittany and Murray both gave me the following award:

I'm supposed to pass this along to 5 newly discovered blogs, but there are so many I like, I can't pick just 5! :) Check out my favorite blogs on the sidebar (yes, I have a lot). Discover a new blog- make a new friend! :)

So, as my longtime followers know, I was a huge fan of the show LOST. For all of you going through LOST withdrawals, I think there is a new show out there for us: The Event on NBC. I honestly think it's like LOST meets 24. It stars Jason Ritter (son of the late John Ritter). I watched the premiere last night and I really hope it catches on. Now, if you aren't a fan of shows that leave cliffhangers at the end of each episode, this might not be for you. But, I think you should give it a chance! If you want to check it out, NBC has uploaded the premiere episode here.

I can't go into a great review of the episode without ruining anything. If you watched it and want to talk about it (or wanna know more about it), email me here! :)

Day 21: A recipe
Now, if you know me (or have read my blog at all), you know I'm not the world's best cook. If it can't go in the microwave, I pretty much avoid it. If there are more than three steps after "boil a pot of water", I just don't try it! ;) I'm getting better though. I think I am now up to 7 meals I can make (not using the microwave). So anyways, I had to steal this recipe from my mom. If you know me, you know my mother is a "mad woman" when it comes to baking. She loves to bake. And she just can't make one or two dozen cookies. Oh no. I went home one weekend and she said she had made cookies for me to share with my friends at work (it's like elementary school all over again. "Wanna be my friend? Here's a cookie?" It's amazing how many people you meet when you have free cookies at your desk). Anyways, a "normal" person would think, oh, she made a dozen, maybe two dozen cookies. Oh no. She made EIGHT dozen cookies. Yes, EIGHT. And she doesn't just make the cookies. She individually wraps them in Saran Wrap (they stay fresher that way). Here is picture proof!

She usually makes chocolate chip cookies and peanut butter cookies. After a suggestion from my BFF Brandy, she now also makes peanut butter cookies with chocolate chips mixed in them. Anyways, my favorite of the cookies are the peanut butter ones (I have no clue where I would be without peanut butter!) So, here it is. Georgeanne's Secret Recipe for Peanut Butter Cookies (actually, I think she took it off a Crisco wrapper so it's not so secret!!) ;)

FYI, the temperature is set for an electric oven. If you have a gas oven, you'll have to adjust the setting (and no, I don't know how to do that!) ;)

3/4 cup creamy peanut butter (my mom prefers Jif but you can use whatever brand you like)
1/2 cup (or 1/2 stock) butter flavored Crisco shortening
1 1/4 cups firmly packed light brown sugar
3 tablespoons milk
1 tablespoon vanilla
1 egg
1 3/4 cups all-purpose flour
3/4 teaspoon salt
3/4 teaspoon baking soda

Heat oven to 350 F. Place sheets of foil on countertop for cooling cookies. Combine peanut butter, Crisco, light brown sugar, milk, and vanilla in large bowl. Beat at medium speed of electric mixer until well blended. Add egg. Beat just until blended. Combine flour, salt, and baking soda. Add to creamed mixture at low speed.. Mix until just blended.  Drop by heaping teaspoonfuls 2 inches apart onto sprayed cookie sheet. Flatten slightly in crisscross pattern with tines of fork. Bake at 350 degrees for 7 to 8 minutes, or until set and just beginning to brown. Cool 2 minutes on cookie sheet.

If you so choose, after they are completely cooled, you can wrap them in Saran Wrap, but that is not required! :)

Happy baking my friends!



  1. Congrats on the award!


    I am sooo soo soo bummed I missed the event! I am going to try and catch it online before next weeks episode!

  2. u are absolutely fabulous:) i love everything about ya! i have to bookmark this post because we will def. have to try those when we start baking this weekend!:) thanks gorgeous-they look super good!

  3. Glad you pointed out the downloadable pilot for The Event. I think I'll give that a try. I watch virtually no network TV, and have never seen a single episode of LOST. Can you believe it! But I just might like something good to watch in the winter, if it is good. So, I'll check it out. Thanks. :-)

  4. Congrats and YUM! :)

    Following you from Tuesday Tagalong!

    Keenly Kristin

  5. I'm your newest follower from Tuesday Tag-Along. I have to say, that 1.) I love your Mom because she's so anal and wraps each of the cookies individually. 2.) I have a secret crush on "Chuck" too and 3.) I DVR'd The Event, so I'll have to let you know what I think of if and 4.) My nephew lives in Dallas, so you and I are practically family! Hope you come over for a visit soon!

  6. That's too funny that she individually wraps each one! I throw all my cookies into a big fat ziplock!!!

  7. Hello, been blog hopping - and came to your blog - that word was for me (jeremiah 29:11): maybe thats why you had it up there just so that I would read it! thanks, Jane:)
